Decentralized Businesses Expanding Globally - Is This Due To Technological Automation?


These days it is hardly seen that the commercial stores have just a stationary building or installation suitable for running everyday's businesses. At some stage of the economic system quite a long time ago people have had chances only to use instrumental tools, the hardware mediums, office floors which are of the piles of papers and files loaded to be cleared and the consumers of the services, clients and service receivers have had tough patience tests waiting for long time to get the expected tasks to be completed. Such days existed really and now 21st century newborns would never feel that.

<<<
Ring opening, calculated (gas phase, no zero-point energy)

reaction energy in kcal/mol
CSC1=CNC1=O → CSC(=C=O)C=N: -8.3 ± 0.5
CC1(O)CC(C=O)=N1 → C=C(C=O)/N=C(\C)O: -17.7 ± 0.6
BC(O)=C=C1CN1 → [BH2-]=C(O)C#C[NH+]=C: 12.5 ± 2.1
F[C@@]12CC(=S)[C@@H]1N2 → FC1=[NH+]C=C([S-])C1: -14.7 ± 0.5
CC1CON(CO)S1 → CC(C[O-])/[S+]=N/CO: 35.6 ± 2.1
C=C[C@@H]1[C@H](N)[C@H]1C(=S)OC → C=CC(C=[NH2+])/C=C(/[S-])OC: 32.9 ± 0.7
CC1CC(N)=C1F → C=C(N)/C(F)=C/C: -9.4 ± 0.5
CCC1(C)C=CS1 → CC/C(C)=C\C=S: -5.6 ± 0.5
C=CC1(P(C)C)CN1 → C=C[C-]([NH+]=C)P(C)C: 11.4 ± 0.6
CN/C(SC)=C1\NOC[SiH2]1 → C/[NH+]=C(/SC)C(=N)[SiH2]C[O-]: 25.4 ± 2.1
O[C@@H](CS)[C@H](F)N1NN1 → N=[N+]([NH-])[C@@H](F)[C@@H](O)CS: -22.5 ± 0.6
C=CC1(C)CN1C → C=C[C-](C)[N+](=C)C: 12.2 ± 0.5
F[C@@H](Br)[C@]1(F)NS1 → F/C(=[NH+]\[S-])C(F)Br: 4.0 ± 0.5
CC1=C(P2CN2C)C1 → C=[N+](C)[P-]C1=C(C)C1: 8.8 ± 0.6
CC1=NC(=C=C=C=S)CO1 → C=C(C#CC#[S+])/N=C(/C)[O-]: 41.5 ± 2.1
>>>

What has been radically changed with technology just in between short span of time, was the idea to be over the virtual fields, an online presence that mattered to many things. Even the idea to conduct the financial services, office tasks and orders discharged from one desk to the other, reinvention of new models of technology to transfer protocols, minutes and records within split seconds using the internet tool, which manually could have been taken hours and days to be completed. That tangibly shows how fast idea can propagate and bring change to systems that back the daily human activities to great degree.


Sometimes I just get into the flow that how the basic idea and some of the discoveries and innovative tools have paved the way and people from multiple streams of life and services have been able to materialize the #technology to personalized use, setting up carrying trends that the other billions of the people have followed and improved the quality of the services, developed speeds, ensured better efficiency in handling tasks people need in life everyday.

For a matter of fact, it is true in a sense that at least todays #commerce and finances have been developed and became better with having a unique identity over the web, a solo address and top-level domain to secure own position in the ever spreading #network. For achieving newer milestones, core connectivity has been the issue that fostered growth, because in every business fundamentals - what matters most is communication, having a good reputation that the sort of "brand" that you have is good, if people (possibly increased numbers) know that - then chances are brands would shine and get a good #market capitalization.

With this addition and value placement have been automated, now people could easily access to open -trade options and I think this is some sort of revolution been formed in the whole system. App development is increasing and now even google play stores, or IOS accessories can plug in to the forum of directors of commercial installations, ensuring the interested groups have the access to utilize the full advantage, adding their #monetary contributions with it for further development.

By dint oof such initiatives, the twofold beneficiary groups have been developed and as a result more #economic streams kept on opening, adding value to the cycle of productivity and financial growth. #Blockchain have been recently introduced to the context and it even mobilized the free flow which is remarkable.


Prior to such programs, there were two sides on the players zone who had the chance to operate as they please or wish, starting from placing cashes to taking executive decisions, about setting up the key shifts in the future of the institutions etc. But, with the newer shift even the #consumers of the goods and services, the well wishers or audience forum can plug in to take active part in tbe system manipulation and it has been working pretty well in the times of modern world financial contexts.

But in the end, all of such new #innovations would get into one scheme and that is to ensure people's mass participation, instead of creating a group to operate large corporations, the singular mode changing to multiple turnbuckles for democratic outlook,even what the core principles of #decentralization ensures or preach to be, in all aspects from administration to financial regulation,decision making etc.

Any way that goes, the future would be interesting and I am fascinated with one thing that how the economy would get new shapes and certainly the 4th web versions along with the cardinally identical industrial revolution would be a big surprise ahead of us.

Lets hope for the best.

Posted Using LeoFinance Alpha
